Aybala Kurtuldu


How the EU Passenger Rights will be Applied and Interpreted during the outbreak of COVID-19

As recognized and declared to be a pandemic by the World Health Organization on March 11, 2020; as of March 25, 2020, COVID-19 (“the virus”) has caused around 435,000 confirmed cases with up to 112,000 recoveries, and around 19,700 deaths globally. While the mortality of the virus continues to affect human beings by spreading around the countries exponentially, its negative economic impact is also widening around the world crucially.

Although it is obvious that all industries and sectors have concretely been affected in terms of loss of revenues; some companies in specific sectors have had to cease almost all their operations due to the governmental measures taken to overcome the outbreak of the virus. Aviation is amongst the most hard-hit sectors, since most of the governments have started to apply strict precautions such as restriction on travel, lockdowns and many more measures affecting the industry, and thus the airline companies have faced the risk of not being able to meet their financial commitments.  

This being the case, the European Commission has published the Interpretative Guidelines on European Union (“EU”) passenger rights regulations in the context of the developing situation with COVIC-19 on March 18, 2020[1](“Guideline”) in order to clarify how certain provisions of the EU passenger rights legislation with respect to cancellations and delays apply in the context of the COVID-19 by excluding the relevant Directive on package travel and linked travel arrangements. The Guidelines initially mentions a common application of specific rights and rules that apply to the passengers traveling by air, rail, bus and coach or ship for the virus. On this paper, we will only take the provisions specified with regards to the air passenger rights into the scope.

<<<
Easiest reactions found, calculated (gas phase, no zero-point energy; products apart; closed-shell steps only)

C=C1[C@@H](S)CC(C)(C)[C@H]1C

| product | reaction energy (kJ/mol) | barrier (kJ/mol) | kind |
|---|---|---|---|
| C=CC(C)C(C)(C)CC=S | 88 ± 3 | 241 ± 9 |  |
| C=C1C=CC(C)(C)C1C.S | 67 ± 3 | 258 ± 9 | loss of hydrogen sulfide |
| C=C(C)CC(S)/C(C)=C\C | 71 ± 3 | 298 ± 3 |  |
| C=C(C=S)C(C)C(C)(C)C | 56 ± 3 | 312 ± 3 |  |

* * *

Isomers by computed energy, eV (gas phase, no zero-point energy; best shapes found; from a machine-learned potential, ±0.02 eV)

N=C(Br)C(=O)CO  0.00
N=C1OCC1(O)Br  0.45
N=C(Br)C1(O)CO1  0.75

* * *

Calculated reaction energies (electronic energies, gas phase; products apart; from a machine-learned potential, ±4 kJ/mol)

reactant: CS(=O)(=O)C(N)(O)CCC(=O)O
product: CS(=O)O.NC(=O)CCC(=O)O
reaction energy: +13 kJ/mol

reactant: CS(=O)(=O)C(N)(O)CCC(=O)O
product: CS(=O)(=O)C(=O)CCC(=O)O.N
reaction energy: +64 kJ/mol

reactant: CS(=O)(=O)C(N)(O)CCC(=O)O
product: CS(=O)(=O)C1(N)CCC(O)(O)O1
reaction energy: +25 kJ/mol

reactant: CS(=O)(=O)C(N)(O)CCC(=O)O
product: CS(=O)(=O)C1(N)CCC(=O)O1.O
reaction energy: +39 kJ/mol

reactant: CS(=O)(=O)C(N)(O)CCC(=O)O
product: CS(=O)(=O)C1(O)CCC(O)(O)N1
reaction energy: +37 kJ/mol

reactant: CS(=O)(=O)C(N)(O)CCC(=O)O
product: C=S(=O)(O)C(N)(O)CCC(=O)O
reaction energy: +192 kJ/mol
>>>

The Guideline makes reference to the relevant Regulation on air passenger rights in EU, which is the Regulation (EC) numbered 261/2004 which was published by the European Parliament and of the Council on February 11, 2004[2](“Regulation”).

~~~
Easiest reactions found, calculated (gas phase, no zero-point energy; reactants and products apart; closed-shell steps only; from a machine-learned potential)

{"reactant": "NCC1(CO)COC1=O", "reactions_ev": [{"product": "C=C(CN)CO.O=C=O", "barrier": 1.92, "reaction_energy": -0.59, "error": 0.03, "type": "retro-[2+2] cycloaddition"}, {"product": "O=C1NCC1(CO)CO", "barrier": 2.36, "reaction_energy": 0.01, "error": 0.03}, {"product": "C=N.OCC1=C(O)OC1", "barrier": 2.58, "reaction_energy": 2.47, "error": 0.03}, {"product": "C=O.NCC(=C=O)CO", "barrier": 2.74, "reaction_energy": 1.56, "error": 0.03, "type": "retro-[2+2] cycloaddition"}, {"product": "OC[C@]12CN[C@@]1(O)OC2", "barrier": 2.86, "reaction_energy": 1.2, "error": 0.03}, {"product": "CN.O=C1OC/C1=C\\O", "barrier": 3.61, "reaction_energy": 1.1, "error": 0.03, "type": "loss of methylamine"}, {"product": "C=O.NCC1COC1=O", "barrier": 4.11, "reaction_energy": 0.89, "error": 0.03, "type": "loss of formaldehyde"}, {"product": "C=N.O=C1OCC1CO", "barrier": 4.52, "reaction_energy": 1.05, "error": 0.03}]}


{"reactant": "C[C@H]1CC[C@@H](N)OC1", "reactions_ev": [{"product": "CC(CO)CCC=N", "barrier": 2.58, "reaction_energy": 0.51, "error": 0.02}, {"product": "CC(CO)C/C=C/N", "barrier": 3.04, "reaction_energy": 0.7, "error": 0.02}, {"product": "C=C(C)CCC(N)O", "barrier": 3.66, "reaction_energy": 0.5, "error": 0.02}, {"product": "CC1(C)CCC(N)O1", "barrier": 4.33, "reaction_energy": -0.11, "error": 0.02}, {"product": "CCC(C)COC=N", "barrier": 4.76, "reaction_energy": 0.39, "error": 0.02}]}


{"reactant": "FC1=NCSC1", "reactions_ev": [{"product": "C=NC1(F)CS1", "barrier": 2.23, "reaction_energy": 1.09, "error": 0.02, "type": "[1,3] shift of a group"}, {"product": "Fc1cscn1.[H][H]", "barrier": 2.83, "reaction_energy": 0.88, "error": 0.02, "type": "loss of hydrogen"}, {"product": "C=N/C(F)=C\\S", "barrier": 3.11, "reaction_energy": 0.98, "error": 0.02}, {"product": "C=NC(F)C=S", "barrier": 3.18, "reaction_energy": 1.21, "error": 0.02}, {"product": "F[C-]1CSC=[NH+]1", "barrier": 3.45, "reaction_energy": 2.01, "error": 0.02, "type": "[1,2] hydrogen shift"}]}


{"reactant": "CC1=C(F)P1O.O=C1C(=O)C1Cl", "reactions_ev": [{"product": "C[C@H]1P(O)[C@]1(F)OC1=C(Cl)C1=O", "barrier": 1.28, "reaction_energy": -1.67, "error": 0.04, "type": "addition"}, {"product": "CC1=C(F)P1O[C@]1(O)C(=O)[C@@H]1Cl", "barrier": 1.29, "reaction_energy": -0.94, "error": 0.04, "type": "addition"}, {"product": "C=C1P(O)[C@]1(F)[C@@]1(O)C(=O)[C@H]1Cl", "barrier": 1.34, "reaction_energy": -1.07, "error": 0.04, "type": "addition"}, {"product": "C[C@]12OC3=C(O[C@@]1(F)P2O)[C@H]3Cl", "barrier": 1.49, "reaction_energy": -0.08, "error": 0.04, "type": "[4+2] cycloaddition"}]}
~~~


I. Information to passengers

[calculated results, not part of this page]
Loss of water, calculated barrier and reaction energy (gas phase, electronic energies; products apart; closed-shell steps only; machine-learned potential, ±0.7 kcal/mol)

barrier, reaction energy in kcal/mol
- CS(=O)(=O)C(N)(O)CCC(=O)O → CS(=O)(=O)C1(N)CCC(=O)O1.O: 49, +9
- C=C(C)CC(N)(O)P(C)C → C=C(C)CC(=N)P(C)C.O: 50, +12
- CCC(N)(O)CC(F)F → CCC(=N)CC(F)F.O: 52, +12
- OC1(/C(C#CCl)=C\F)CCN1 → F/C=C(/C#CCl)C1=NCC1.O: 54, +11
- C#CCC(N)(O)CC(C)=O → C#CCC(=N)CC(C)=O.O: 56, +14
- NC(O)CB(O)O → N/C=C\B(O)O.O: 61, +12

The Regulation covers the rights of the passengers in the cases of denied boarding and cancellation or long delay of flights in relation to the compensation rights of the passengers arisen thereof. Therefore, the Guideline only make references to the compensation rights on the information rights in the interpretation made for the virus.


II. Right to reimbursement or re-routing

 Article 5 of the Regulation directs to Article 8 of the Regulation, the rights of reimbursement or re-routing, in the cases of cancellation of flight regardless of taking into consideration what the cause of the cancellation is. Accordingly, Article 8 of the Regulation provides for the following reimbursement and re-routing rights to the passengers:


“1. Where reference is made to this Article, passengers shall be offered the choice between:

(a) - reimbursement within seven days, by the means provided for in Article 7(3), of the full cost of the ticket at the price at which it was bought, for the part or parts of the journey not made, and for the part or parts already made if the flight is no longer serving any purpose in relation to the passenger's original travel plan, together with, when relevant,

- a return flight to the first point of departure, at the earliest opportunity;

(b) re-routing, under comparable transport conditions, to their final destination at the earliest opportunity; or

(c) re-routing, under comparable transport conditions, to their final destination at a later date at the passenger's convenience, subject to availability of seats.

  1. Paragraph 1(a) shall also apply to passengers whose flights form part of a package, except for the right to reimbursement where such right arises under Directive 90/314/EEC.
  2. When, in the case where a town, city or region is served by several airports, an operating air carrier offers a passenger a flight to an airport alternative to that for which the booking was made, the operating air carrier shall bear the cost of transferring the passenger from that alternative airport either to that for which the booking was made, or to another close-by destination agreed with the passenger.”

The Guideline explains how the reimbursement right shall be used in two different cases: (i) same booking of the outbound and return flights and (ii) separate bookings for the same. Accordingly, the Guideline regulates that in the case of first instance above, even if these flights are operated by different air carriers, passengers shall be offered two (2) options if and when the outbound flight is cancelled: to be reimbursed for the both flights or to be re-routed on another flight for the outbound flight. In the case of (ii) above, and if and when the outbound flight is cancelled, the passenger is only entitled to reimbursement of the cancelled flight.

With regards to the right to re-routing, Article 8(b) of the Regulation is referred hereto this situation and re-routing, under comparable transport conditions, to their final destination at the earliest opportunity is stated to be applicable under the circumstances of the virus’ outbreak, since it is mentioned to be considered as a considerable delay. 

To cut the story short, the Guideline takes the extraordinary situation emerged due to the outbreak of the virus into the regular rights to cancellation and reimbursement or re-routing, together with the processes to be applied therefor.


III. Right to care

Article 9 of the Regulation provides for the passengers’ right to care, and the provision reads as follows:


Where reference is made to this Article, passengers shall be offered free of charge:

(a) meals and refreshments in a reasonable relation to the waiting time;

(b) hotel accommodation in cases

- where a stay of one or more nights becomes necessary, or

- where a stay additional to that intended by the passenger becomes necessary;

(c) transport between the airport and place of accommodation (hotel or other). 

  1. In addition, passengers shall be offered free of charge two telephone calls, telex or fax messages, or e-mails.
  1. In applying this Article, the operating air carrier shall pay particular attention to the needs of persons with reduced mobility and any persons accompanying them, as well as to the needs of unaccompanied children.”


The Guideline states that the passengers shall also be informed on the application of providing the care in accordance with Article 9 of the Regulation and such right to care shall be in line with the time the relevant passenger has been kept waited, which means that the right to care shall be assessed in a case by case basis, and applied proportionally. The passengers, whose flights are cancelled by the air operators shall also be offered with the care in the relevant article of the Regulation.

For the passengers to be able to use their right of care, they should not fully enjoy their rights to reimbursement as provided under Article 8, and also their right to re-routing, under comparable transport conditions, to their final destination at a later date at the passenger's convenience. The passenger may choose their right to care while they are awaiting a re-routing to their final destination at the earliest opportunity.

The Regulation states that “extraordinary circumstances should be deemed to exist where the impact of an air traffic management decision in relation to a particular aircraft on a particular day gives rise to a long delay, an overnight delay, or the cancellation of one or more flights by that aircraft, even though all reasonable measures had been taken by the air carrier concerned to avoid the delays or cancellations”.

By this, we understand that the obligations on operating air carriers can only be limited or excluded in cases of long delays or cancellations caused by extraordinary circumstances. In other words, as the Guideline supports such interpretation, the air carrier is still obliged to fulfill the obligation of care even when the cancellation of a flight is caused by extraordinary circumstances. 

The Guideline mentions that since the passengers also suffer from the extraordinary circumstances, it does not matter whether the period of such extraordinary circumstance lasts long; which means that the right to care shall be adequately provided to the passengers, especially the ones waiting for re-routing at the earliest opportunity.


IV. Right to Compensation

Pursuant to Article 5 (1) (c) of the Regulation;


1. In case of cancellation of a flight, the passengers concerned shall:

(c) have the right to compensation by the operating air carrier in accordance with Article 7, unless:

(i) they are informed of the cancellation at least two weeks before the scheduled time of departure; or

(ii) they are informed of the cancellation between two weeks and seven days before the scheduled time of departure and are offered re-routing, allowing them to depart no more than two hours before the scheduled time of departure and to reach their final destination less than four hours after the scheduled time of arrival;”


According to the foregoing provision of Article 5 of the Regulation, the passengers shall be informed on the cancelled flight at least 14 days in advance and between 14 to 7 days in advance in case they are offered re-routing, allowing them to depart no more than two hours before the scheduled time of departure and to reach their final destination less than four hours after the scheduled time of arrival. In the case these conditions are not satisfied by the air carrier, then the passengers have the right to compensate as provided under Article 7 of the Regulation: (i) EUR 250 for all flights of 1500 kilometres or less; (ii) EUR 400 for all intra-Community flights of more than 1500 kilometres, and for all other flights between 1500 and 3500 kilometres; and (iii) EUR 600 for all flights not falling under (i) or (ii).

On the other hand, according to the Regulation, the right to compensate as explained in the foregoing paragraph shall not be applicable during the extraordinary circumstances, which could not have been avoided even the air carrier has taken all the reasonable measures. The Guideline states that the virus is considered by the EU Commission as an extraordinary circumstance, for which the air carriers could not take any reasonable measures to avoid these delays and/or cancellations, therefore the air carriers shall be exempt from the compensations provided under Article 5 (1) (c).

However, the Guideline provides for some exceptions, where the right to compensate shall be applicable even there is an extraordinary circumstance: (i) if the flight in question remain not affected by the operation prohibition imposed by the authorities; or (ii) even if the flight is affected to be ceased, if not all the passengers’ movement is prohibited (for example nationals or residents of the state concerned might be allowed to travel in some cases). 

According to the Guideline, the air carrier operators may only enjoy the conditions of extraordinary circumstances as stated under Article 5 (3) of the Regulation if: (i) no such person would take an operating flight offered to them in the first instance and the latter remains empty. Then, the air carrier does not have to wait until the very last minute of such latter flight’s take-off and has the right to cancel such flight; and (ii) protecting the health of the crew is strictly required. However, in both of the aforesaid cases, the causal link between the cancellation of the flight and the extraordinary circumstance shall exist.

Upon reviewing the Guidelines, airlines were disappointed with the provisions of the Guideline as they think that the interpretation has been made far inadequate and provides quite limited help to air carriers considering the global and national negative impact of the virus, especially to the aviation sector, and that the Guideline does not offer any solution to the following requests of the air carriers:


  1. Recognition that no compensation shall be due in the event of cancellations due to the virus;
  2. A limitation on the extensive obligations to provide their right to care and assistance in the event of cancellations due to the virus;
  3. Flexibility to allow airlines to offer rebooking or vouchers in place of refunds in the event of cancellations due to the virus.


Accordingly, Rafael Schvartzman, IATA’s Regional Vice President for Europe stated that “The Commission appears to considerably underestimate the crisis afflicting airlines in Europe. Faced with a cashflow catastrophe, many airlines can only offer vouchers in lieu of immediate cash refunds for cancelled flights. The Commission must accept that this solution – which many people would regard as reasonable in the current extraordinary circumstances – should be facilitated. The Commission needs to understand that fiddling at the edges will not keep airlines in any shape to get the economy moving again when the health crisis abates. This is not a short-term issue—air connectivity will not be back to normal for many months. And for some airlines, things will never be the same again,”.[3]

Therefore, in the current situation, the EU air carriers seek the Commission to publish further, adequate measures, which correspond to their urgent requests and needs in the long run, and as long as the virus keeps affecting the sector negatively.



[1] https://ec.europa.eu/transport/sites/transport/files/legislation/c20201830.pdf

[2] https://eur-lex.europa.eu/LexUriServ/LexUriServ.do?uri=CELEX:32004R0261:EN:HTML
